Remember the Five

Committee Updates

-- a table of results --
~~~
Calculated relative energies of isomers, kJ/mol (gas phase, electronic energies; best shapes found; ±3 kJ/mol)

| isomer | energy |
|---|---|
| C=C1NCC(C)(C)N1C | 0 |
| C=C1CC(C)(CN)N1C | 79 |
| CN1[C]CCC1(C)CN | 125 |
| C=C1CN1C(C)(C)CN | 156 |
| CN1[C]CNCC1(C)C | 160 |
| C#CN(C)C(C)(C)CN | 167 |

| isomer | energy |
|---|---|
| C/C=C\C1=NNSCC1N | 0 |
| C[C@H]1C=C2[C@@H](N)CSNN21 | 86 |
| C=C(N)C1=CC(C)N1NS | 125 |
~~~
(end of the data)

May 27, 2024

  • Muse Concrete has submitted a proposal to build the memorial! We will meet with them next week. Boyce Muse graduated from EHS several years after the class of 1969.
  • We continue to fund-raise in anticipation of construction of the memorial. We are currently planning for our annual fall RT5 Golf Tournament, September 28, 2024 at Gold Hills. Let us know if you’d like to play or contribute to the silent auction and tournament fund-raising efforts.
  • Over the last 5 years, at their 50-year reunions, the classes of 1970, ’71, ’72, ’73 and ’74 have all contributed to our fundraising efforts. Their class donations range from $1500 – $2000 each year. We hope to match those numbers this year by setting a goal of raising over $2000 during our reunion. We ask each classmate who is willing to donate at least $25 to the Memorial Fund. We will have donation jars available Sunday at the picnic, or you can mail tax-deductible contributions to Remember The 5, c/o Enterprise High School, 3411 Churn Creek Road, Redding, CA 96002. We are grateful to all of you who will pitch in to help bring these efforts to a conclusion. Thank you!
  • Our goal is to finish construction of the memorial by the end of this year.
  • The large outdoor television screen has been installed at the fountain site. See photo on website.
  • 5 beautiful plaques have arrived. We will share them at the reunion on Sunday.
  • The memorial sculpture is finished. We will display photos.
  • Nichols, Melburg and Rossetto has completed the plans for construction and provided us with a beautiful artist’s rendering which we also will display Sunday.
  • EHS English teacher Dr. Jeanne Forrest has included parts of our curriculum in her classes this year.
  • Our on-campus team member Tonya Waterman has been incredibly busy with the golf tournament preparation, designing and producing our promotional “card” (mailed to classmates) and numerous other activities. She is a wonder – we are so grateful for her leadership and perseverance.
  • We have recently updated our website – it has all the latest information, the 10-minute video and more. Check it out at This month we will add two videos: (1) The history of Enterprise High School which details its construction and first 25 years and (2) The Fryer family video of Redding in the late 60’s. It’s a great trip down memory lane. Be sure to check them out!
  • Our bank account is at $25,000.00 today. We anticipate raising another $25,000.00 this year to help pay for construction costs.
  • We encourage you to order a memorial brick in support of the project. We are marketing them to all seniors at EHS this year. We will have order forms at the reunion, which you can mail to us, or they are available on the website. It’s a great way to be part of the project.

We are especially grateful for the role each girl’s family and the school administration has played in this entire process. They have been remarkably supportive of our efforts. We invite all our classmates and friends to share written memories of high school, especially about each of the five. Our plan is to archive friend and family memories and post them on the web page. We have already received some great submissions and look forward to more.

It has been a project which has required much patience and perseverance, with lots of challenges and amazing support from throughout our community. We are grateful to those of you who have contributed!